/*
Reactions found by calculation (gas phase, no zero-point energy; reactants and products apart; closed-shell steps only; machine-learned potential)

NC(N)=[C:1]=C1OC[NH:4][CH2:3][O:2]1>>NC(N)=[CH:1]C(OC[N:4]=[CH2:3])=[O:2]
broken O2-C3, N4-H5; formed C1-H5
activation energy 38 ± 1 kcal/mol, reaction energy -45 ± 1 kcal/mol

NC(N)=[C:1]=C1OCN[CH2:3][O:2]1>>NC(N)=[C:1]1C(=[O:2])OCN[CH2:3]1
broken O2-C3; formed C1-C3
activation energy 43 ± 1 kcal/mol, reaction energy -58 ± 1 kcal/mol

NC(N)=C=[C:1]1[O:2][CH2:3][NH:4][CH2:5][O:6]1>>NC(N)=C=[C:1]=[O:6].[NH:4]=[CH2:5].[O:2]=[CH2:3]
broken C1-O2, C3-N4, C5-O6
activation energy 44 ± 1 kcal/mol, reaction energy +22 ± 1 kcal/mol

C(=C1OCNCO1)=C([NH2:1])[NH2:2]>>C(=C1OCNCO1)=C([NH3+:1])[NH-:2]
broken N2-H3; formed N1-H3
activation energy 60 ± 1 kcal/mol, reaction energy +42 ± 1 kcal/mol

---

C=C=C[C:1](C=O)([NH2:2])[Cl:3]>>C=C=C[C:1](C=O)=[NH:2].[ClH:3]
broken C1-Cl3, N2-H4; formed Cl3-H4
activation energy 24 ± 1 kcal/mol, reaction energy +11 ± 1 kcal/mol

N[C:2](C=O)(C=C=[CH2:1])[Cl:3]>>N/[C:2](C=O)=C/C#[CH:1].[ClH:3]
broken C1-H4, C2-Cl3; formed Cl3-H4
activation energy 27 ± 1 kcal/mol, reaction energy +9 ± 1 kcal/mol

C=C=[CH:1][C:2](N)(C=O)[Cl:3]>>C=C=[C:1]=[C:2](N)C=O.[ClH:3]
broken C1-H4, C2-Cl3; formed Cl3-H4
activation energy 32 ± 1 kcal/mol, reaction energy +16 ± 1 kcal/mol

O=C[C:3](Cl)([CH:2]=C=[CH2:1])[NH2:4]>>C([CH3:1])#[CH:2].O=C[C:3](Cl)=[NH:4]
broken C2-C3, N4-H5; formed C1-H5
activation energy 50 ± 1 kcal/mol, reaction energy +19 ± 1 kcal/mol

---

C=C/C(=C/[CH2:1][CH3:2])[CH2:3]CC>>C=CC(C=[CH2:1])=[CH:3]CC.[CH4:2]
broken C1-C2, C3-H4; formed C2-H4
activation energy 79 ± 2 kcal/mol, reaction energy +21 ± 1 kcal/mol

C=C/C(=C/[CH2:1]C)[CH2:2][CH2:3]C>>C=CC(/C=[CH:1]\C)=[CH2:2].C[CH3:3]
broken C1-H4, C2-C3; formed C3-H4
activation energy 80 ± 2 kcal/mol, reaction energy +23 ± 1 kcal/mol

---

CN(/C=[C:2](\F)C(=O)CF)[SH:1]>>C/[N+](=C/[CH:2](F)C(=O)CF)[S-:1]
broken S1-H3; formed C2-H3
activation energy 36 ± 1 kcal/mol, reaction energy +2 ± 1 kcal/mol

CN(S)/C=C(\F)C(=[O:1])[CH2:2]F>>CN(S)/C=C(F)/C([OH:1])=[CH:2]\F
broken C2-H3; formed O1-H3
activation energy 65 ± 1 kcal/mol, reaction energy +17 ± 1 kcal/mol

CN([SH:1])/[CH:2]=C(\F)C(=O)CF>>C[N+](=[S:1])[CH2:2]/C(F)=C(/[O-])CF
broken S1-H3; formed C2-H3
activation energy 66 ± 2 kcal/mol, reaction energy +30 ± 2 kcal/mol

---

CN(S)CC[OH:1].FC(Cl)[C:3](F)=[NH:2]>>CN(S)CC[O:1][C@:3](F)([C@@H](F)Cl)[NH2:2]
broken O1-H4; formed O1-C3, H4-N2
activation energy 45 ± 1 kcal/mol, reaction energy -18 ± 1 kcal/mol

CN(S)C[CH2:1][OH:2].FC(Cl)[C:4](F)=[NH:3]>>CN(S)C[CH2:1][NH:3][C@@:4](F)([C@@H](F)Cl)[OH:2]
broken C1-O2; formed C1-N3, O2-C4
activation energy 72 ± 1 kcal/mol, reaction energy -22 ± 1 kcal/mol

---

C/C(=[CH:1]/C)[O:2][CH:3]1OCO[CH2:4]1>>C1O[CH:3]=[CH:4]O1.CC([CH2:1]C)=[O:2]
broken O2-C3, C4-H5; formed C1-H5
activation energy 51 ± 1 kcal/mol, reaction energy +11 ± 1 kcal/mol

C/C(=[CH:1]/C)[O:2][CH:3]1COCO1>>CC([C@H:1](C)[C@@H:3]1COCO1)=[O:2]
broken O2-C3; formed C1-C3
activation energy 65 ± 1 kcal/mol, reaction energy -15 ± 1 kcal/mol

C/C(=[CH:1]/C)[O:2][CH:3]1CO[CH2:4][O:5]1>>CC([CH:1](C)[CH2:4]OC[CH:3]=[O:5])=[O:2]
broken O2-C3, C4-O5; formed C1-C4
activation energy 68 ± 1 kcal/mol, reaction energy -10 ± 1 kcal/mol

C/C=C(/C)O[CH:1]1[CH2:2][O:3][CH2:4][O:5]1>>C/C=C(/C)O[CH2:1][CH:2]=[O:3].[CH2:4]=[O:5]
broken C1-O5, C2-H6, O3-C4; formed C1-H6
activation energy 74 ± 1 kcal/mol, reaction energy +24 ± 1 kcal/mol
*/

Write out the material before this again, unchanged.

Reactions found by calculation (gas phase, no zero-point energy; reactants and products apart; closed-shell steps only; machine-learned potential)

NC(N)=[C:1]=C1OC[NH:4][CH2:3][O:2]1>>NC(N)=[CH:1]C(OC[N:4]=[CH2:3])=[O:2]
broken O2-C3, N4-H5; formed C1-H5
activation energy 38 ± 1 kcal/mol, reaction energy -45 ± 1 kcal/mol

NC(N)=[C:1]=C1OCN[CH2:3][O:2]1>>NC(N)=[C:1]1C(=[O:2])OCN[CH2:3]1
broken O2-C3; formed C1-C3
activation energy 43 ± 1 kcal/mol, reaction energy -58 ± 1 kcal/mol

NC(N)=C=[C:1]1[O:2][CH2:3][NH:4][CH2:5][O:6]1>>NC(N)=C=[C:1]=[O:6].[NH:4]=[CH2:5].[O:2]=[CH2:3]
broken C1-O2, C3-N4, C5-O6
activation energy 44 ± 1 kcal/mol, reaction energy +22 ± 1 kcal/mol

C(=C1OCNCO1)=C([NH2:1])[NH2:2]>>C(=C1OCNCO1)=C([NH3+:1])[NH-:2]
broken N2-H3; formed N1-H3
activation energy 60 ± 1 kcal/mol, reaction energy +42 ± 1 kcal/mol

---

C=C=C[C:1](C=O)([NH2:2])[Cl:3]>>C=C=C[C:1](C=O)=[NH:2].[ClH:3]
broken C1-Cl3, N2-H4; formed Cl3-H4
activation energy 24 ± 1 kcal/mol, reaction energy +11 ± 1 kcal/mol

N[C:2](C=O)(C=C=[CH2:1])[Cl:3]>>N/[C:2](C=O)=C/C#[CH:1].[ClH:3]
broken C1-H4, C2-Cl3; formed Cl3-H4
activation energy 27 ± 1 kcal/mol, reaction energy +9 ± 1 kcal/mol

C=C=[CH:1][C:2](N)(C=O)[Cl:3]>>C=C=[C:1]=[C:2](N)C=O.[ClH:3]
broken C1-H4, C2-Cl3; formed Cl3-H4
activation energy 32 ± 1 kcal/mol, reaction energy +16 ± 1 kcal/mol

O=C[C:3](Cl)([CH:2]=C=[CH2:1])[NH2:4]>>C([CH3:1])#[CH:2].O=C[C:3](Cl)=[NH:4]
broken C2-C3, N4-H5; formed C1-H5
activation energy 50 ± 1 kcal/mol, reaction energy +19 ± 1 kcal/mol

---

C=C/C(=C/[CH2:1][CH3:2])[CH2:3]CC>>C=CC(C=[CH2:1])=[CH:3]CC.[CH4:2]
broken C1-C2, C3-H4; formed C2-H4
activation energy 79 ± 2 kcal/mol, reaction energy +21 ± 1 kcal/mol

C=C/C(=C/[CH2:1]C)[CH2:2][CH2:3]C>>C=CC(/C=[CH:1]\C)=[CH2:2].C[CH3:3]
broken C1-H4, C2-C3; formed C3-H4
activation energy 80 ± 2 kcal/mol, reaction energy +23 ± 1 kcal/mol

---

CN(/C=[C:2](\F)C(=O)CF)[SH:1]>>C/[N+](=C/[CH:2](F)C(=O)CF)[S-:1]
broken S1-H3; formed C2-H3
activation energy 36 ± 1 kcal/mol, reaction energy +2 ± 1 kcal/mol

CN(S)/C=C(\F)C(=[O:1])[CH2:2]F>>CN(S)/C=C(F)/C([OH:1])=[CH:2]\F
broken C2-H3; formed O1-H3
activation energy 65 ± 1 kcal/mol, reaction energy +17 ± 1 kcal/mol

CN([SH:1])/[CH:2]=C(\F)C(=O)CF>>C[N+](=[S:1])[CH2:2]/C(F)=C(/[O-])CF
broken S1-H3; formed C2-H3
activation energy 66 ± 2 kcal/mol, reaction energy +30 ± 2 kcal/mol

---

CN(S)CC[OH:1].FC(Cl)[C:3](F)=[NH:2]>>CN(S)CC[O:1][C@:3](F)([C@@H](F)Cl)[NH2:2]
broken O1-H4; formed O1-C3, H4-N2
activation energy 45 ± 1 kcal/mol, reaction energy -18 ± 1 kcal/mol

CN(S)C[CH2:1][OH:2].FC(Cl)[C:4](F)=[NH:3]>>CN(S)C[CH2:1][NH:3][C@@:4](F)([C@@H](F)Cl)[OH:2]
broken C1-O2; formed C1-N3, O2-C4
activation energy 72 ± 1 kcal/mol, reaction energy -22 ± 1 kcal/mol

---

C/C(=[CH:1]/C)[O:2][CH:3]1OCO[CH2:4]1>>C1O[CH:3]=[CH:4]O1.CC([CH2:1]C)=[O:2]
broken O2-C3, C4-H5; formed C1-H5
activation energy 51 ± 1 kcal/mol, reaction energy +11 ± 1 kcal/mol

C/C(=[CH:1]/C)[O:2][CH:3]1COCO1>>CC([C@H:1](C)[C@@H:3]1COCO1)=[O:2]
broken O2-C3; formed C1-C3
activation energy 65 ± 1 kcal/mol, reaction energy -15 ± 1 kcal/mol

C/C(=[CH:1]/C)[O:2][CH:3]1CO[CH2:4][O:5]1>>CC([CH:1](C)[CH2:4]OC[CH:3]=[O:5])=[O:2]
broken O2-C3, C4-O5; formed C1-C4
activation energy 68 ± 1 kcal/mol, reaction energy -10 ± 1 kcal/mol

C/C=C(/C)O[CH:1]1[CH2:2][O:3][CH2:4][O:5]1>>C/C=C(/C)O[CH2:1][CH:2]=[O:3].[CH2:4]=[O:5]
broken C1-O5, C2-H6, O3-C4; formed C1-H6
activation energy 74 ± 1 kcal/mol, reaction energy +24 ± 1 kcal/mol

Come Together – (Co)Running a Tableau User Group

Meet me for 5 minutes and you’ll know straight-off I’m not the person to organize things. Brainstorm, create, cluster – absolutely! Planning an event? Not usually, despite some of my family members’ attempts (you know who you are). And hosting? I usually play sound and lights in the back and shine the light on others when I can.
So, when I got “voluntold” to help support the User Group by some of the people here, I did the only logical thing – I called in reinforcements.
Enter Chenoa Moss, PMP and planner extraordinaire. I took the easy job, finding and working with the presenters, while she got the thankless job of arranging space, orchestrating food (this, and this alone is hard), chairs, and all the little details you just don’t think about. You can’t honor and thank people like Chenoa (and Susan Goss, who pitched in despite a class) enough.

The data is out there!
Here’s the thing about user groups: they’re of, by, and for users. Anyone with a background in cultural studies gets the significance here.
We’re not Tableau employees. We, like our attendees, are users. Some of us work for companies that use Tableau for inside use. Some of us (guilty!) are consultants. Consultants are crazier than normal users, but mostly, we behave in public…mostly. Either way, we are of the group.
It’s not about us as the organizers. Everyone attending has a stake. As one person put it: “My wife and kids don’t understand, but I really enjoy this. It’s fun for me.” Yes, we are all this guy. So, we do this by the group and stick to the group values.
At the end of the day, this group is for people using, supporting, and considering buying Tableau. It’s for me like it is every other user – to learn, to ask questions, and sometimes provide a helpful answer. Win-win, right?
How It Works
We volunteer. Tableau gives us some guidance on how to be successful, access to forums and like-minded (crazy) individuals, and we take off running. After that, we rely on users – real live users – who are willing to share their story. I’ll let you in on a secret. Everyone has story. And everyone’s story can help someone else. (Hint, hint, nudge, nudge.)
For our group, our first speaker, the incredible Tangy Williams walked through making a dashboard. Part “Watch Me Viz,” part tips and tricks, Tangy gave users some ideas about how to tell a meaningful story, different ways to build and alter a dashboard, and some ideas around efficiencies (my favorite – taking that 2 seconds to organize default properties, such as sum versus average in measures).
Tangy is an analyst. She can count on 1 hand the times that she’s presented. Yet, she built a dashboard in real time in front of over 50 people. She didn’t focus on bells and whistles, but on core functionality. And people took notes. They got ideas. She made an impact on her local community.
Following Tangy, the delightfully funny Steve Bartos of Worthington Industries took the stage. Part comedy routine and musical homage and part a tale of finding and spreading Tableau, Steve busted through slides Matt Francis style to take users on a journey. It showed the crazy paths we sometimes take (9 simultaneous projects with a team of 2 primary people) to make a change, or as Steve would say, to move the needle.
Steve promised to underwhelm us with his initial dashboards. But then, he showed us the spark, the glimmer that started the Tableau wildfire. He walked through the twists and turns we all can relate to, the winning, the fighting ambiguity, and the constant wondering, “what next?” He even gave the audience a chance to advise him.
Both Tangy and Steve are real live Tableau users. They didn’t claim to have all the answers and both had many questions they turned to the audience. This is what a community does – it shares a story and lets others help weave in the narrative.
Building Your Own
User groups can be both internal (exclusive to a company) and external (location or topic focused). Company centric user groups have an advantage around being able to share data. There’s usually less concerns about what is seen internally (I say less for a reason), but generally also less diversity in how problems get solved. Local user groups means more limits in what can be shared, but a higher chance of running into someone that’s done something off the hook in Tableau (my favorite so far, write-back to a database).
Looking to kick off your own?
- Figure out who all is involved. I personally think at least 2 heads makes a difference (we have 4). One gets to keep everyone in line, and the other is silly (I’ll let you take guesses here).
- Split tasks as it makes sense. Is one person better at getting speakers or spaces? Does someone have higher access in a company to get budget approval? Use it.
- Find ways to communicate. Trust me, it’s not for lack of options. The world now provides 901 ways to communicate (email-twitter-linkedin-slack soup, anyone?). Sort out what works best for you.
- Organize the to-dos. Things everyone needs:
- Space – consider room size, AV support, group activities (do you need a break-out area?), parking, and access. Do you have to sign away your first born to get in or get a microchip? That’s likely to fly internally, but less so externally.
- Speakers – we’re currently trying one analyst perspective and one enterprise/customer story as a rough format. This seems to give some technical tips and some ideas around what others are doing – key things our group wants. We’re also trying to ensure we hear from everyone, even the quiet people (psst, quiet people, I see you…).
- Topics – sometimes, these come with the speakers, but other times, they don’t. Calculations, design tips, and tools that support Tableau all seem to be common ideas. Come up with a list and ask for speakers if you have a gap or a particular need.
- Move those stickies!!! (Or for the PMPs, check off that list.) Get all the stuff done. As a warning, plan for failure. You will lose a space, or a speaker, or have something cause disarray to your perfectly laid plans. Plan on it.
- Get extra hands. Reward them well. You will have to move chairs, sound equipment, or food. You’ll need an errand. Something will come up. Having people who can drop and go will help.
- Adjust, adjust, adjust. It should be close to the event, so by now, some hiccup has occurred. Maybe it’s weather, so make sure you have a good way of contacting people if need be.
- Find time to breathe or laugh. This stuff will get stressful sometimes.
- Get vizzy with it! Find ways to survey people to get ideas about content or feedback on the latest group. And, of course….the data is out there!